**Given**
Isomers, calculated energies in kcal/mol (electronic energies, gas phase; best shapes found; machine-learned potential)

C=C1CNC(CCl)S1  0.0
CC(=S)CC(=N)CCl  2.2 ± 0.6
C=C(C)SC(=N)CCl  6.1 ± 0.6
CC(C)=[S+]/C([NH-])=C/Cl  50.7 ± 2.1

CO[C@H](O)[C@H](C)C=O  0.0
CO/C(O)=C(\C)CO  9.8 ± 0.3
C=C(CO)C(O)OC  14.3 ± 0.3
CO[C@H](O)[C@@]1(C)CO1  19.9 ± 0.3

C=C/C(F)=[N+](\[O-])C(N)(N)N  0.0
CC1=C(F)N(C(N)(N)N)O1  13.8 ± 0.7
C=C=C(F)N(O)C(N)(N)N  20.0 ± 0.7

CC(C)=C1C(=S)SC1(C)Cl  0.0
C[C@H]1CS[C@](C)(Cl)C1=C=S  3.4 ± 0.7
C=C(C)C(=C=S)C(C)(S)Cl  23.0 ± 0.7

* * *

Calculated reaction path (gas phase, electronic energies; ±2 kJ/mol)

C=C1NC(C)(C)C1O → CC1(C)N[C@@]2(C)O[C@@H]12

19
reactant, positions in Å
C -0.191 -1.465 2.271
C -0.085 -1.038 1.014
N 0.990 -0.831 0.134
C 0.216 0.159 -0.668
C 0.484 1.593 -0.259
C 0.328 -0.045 -2.162
C -1.058 -0.430 0.026
O -2.065 0.418 0.494
H 0.673 -1.758 2.849
H -1.168 -1.538 2.724
H 1.900 -0.589 0.498
H 0.445 1.707 0.825
H -0.249 2.264 -0.704
H 1.476 1.899 -0.594
H 1.320 0.239 -2.516
H 0.159 -1.090 -2.414
H -0.407 0.569 -2.682
H -1.538 -1.171 -0.610
H -1.715 0.907 1.243

19
transition state, 194 kJ/mol above the reactant
C -0.412 -1.268 2.255
C -0.082 -1.010 0.911
N 0.960 -0.590 0.238
C 0.188 0.275 -0.724
C 0.468 1.739 -0.507
C 0.336 -0.183 -2.152
C -1.106 -0.255 0.062
O -1.724 0.552 0.950
H 0.374 -1.274 2.998
H -1.197 -2.003 2.400
H 1.934 -0.587 0.511
H 0.207 2.021 0.511
H -0.151 2.326 -1.185
H 1.515 1.974 -0.710
H 1.345 -0.010 -2.529
H 0.108 -1.246 -2.244
H -0.360 0.372 -2.780
H -1.756 -0.849 -0.596
H -1.132 -0.185 2.061

19
product, +49 kJ/mol relative to the reactant
C -0.489 -1.551 2.148
C -0.300 -0.483 1.136
N 0.936 -0.280 0.403
C 0.168 0.391 -0.710
C 0.531 1.838 -0.952
C 0.236 -0.452 -1.965
C -1.113 0.131 0.091
O -0.957 0.781 1.363
H 0.106 -1.336 3.036
H -0.171 -2.510 1.744
H 1.576 0.340 0.891
H 0.385 2.425 -0.048
H -0.087 2.256 -1.748
H 1.574 1.916 -1.263
H 1.243 -0.429 -2.379
H -0.013 -1.488 -1.739
H -0.460 -0.077 -2.716
H -2.115 -0.067 -0.260
H -1.535 -1.606 2.439

Bond lengths, start to saddle to product (Å; atoms in order): O8–H19 0.96, 1.46, 2.68; C1–H19 3.00, 1.32, 1.09; C2–O8 2.51, 2.27, 1.44

* * *

Computed barriers and reaction energies (electronic energies, gas phase; reactants and products apart)

CN[C:2]1([CH2:1]C)N=C(C)C[S:3]1 → CN[C:2](/N=C(/C)C[SH:3])=[CH:1]\C (rearrangement): broken C1–H4, C2–S3; formed S3–H4; activation energy 39.0 ± 0.7 kcal/mol; ΔE = +22.0 ± 0.7 kcal/mol

CC[C:1]1([NH:2]C)N=C(C)C[S:3]1 → CC[C:1](/N=C(/C)C[SH:3])=[N:2]/C (rearrangement): broken C1–S3, N2–H4; formed S3–H4; activation energy 44.3 ± 0.7 kcal/mol; ΔE = +14.2 ± 0.7 kcal/mol

CC[C:1]1([NH:2][CH3:3])N=[C:4](C)CS1 → CC[C:1]1=N[CH:4](C)CS1.[NH:2]=[CH2:3] (fragmentation): broken C1–N2, C3–H5; formed C4–H5; activation energy 44.5 ± 0.7 kcal/mol; ΔE = +18.1 ± 0.7 kcal/mol

CC[C:1]1(NC)N=C(C)[CH2:2][S:3]1 → CC/[C:1](=N\C(C)=[CH:2]/[SH:3])NC (rearrangement): broken C1–S3, C2–H4; formed S3–H4; activation energy 50.4 ± 0.8 kcal/mol; ΔE = +10.3 ± 0.7 kcal/mol

CCC1(NC)SCC([CH3:2])=[N:1]1 → CCC1(NC)SCC(=[CH2:2])[NH:1]1 ([1,3] hydrogen shift): broken C2–H3; formed N1–H3; activation energy 71.9 ± 0.7 kcal/mol; ΔE = +10.7 ± 0.7 kcal/mol

O=[C:1]([OH:2])[N:3]1OCC1Cl → ClC1CO[NH:3]1.O=[C:1]=[O:2] (loss of carbon dioxide): broken C1–N3, O2–H4; formed N3–H4; activation energy 38.4 ± 0.6 kcal/mol; ΔE = -4.1 ± 0.6 kcal/mol

**Exercise**
Count the lines before this that hold "CCl".

**Solution**
3

January 9, 2023

Sleep Key to Good Mental Health for Older Women

Dr. Leslie Swanson is quoted about the cause and effect of sleep and mood. 

Read the full U.S. News article here


The study wasn’t designed to say whether sleep is the chicken, the egg, or both when it comes to mood. “It could definitely be the case that the women in our study who had depressive symptoms had a different type of sleep schedule because they were depressed, or that their depression was causing them to have more irregular sleep-wake patterns,” said study co-author Leslie Swanson. She is an associate professor of psychiatry at the University of Michigan, in Ann Arbor.

More research is needed to tease out the cause and effect between sleep and mood, particularly in postmenopausal women, Swanson said. “Women might be more prone to more irregular sleep patterns as they get older due to factors such as retirement from work or aging of the parts of the brain that control the timing of sleep,” she suggested.

“Even small changes in the timing of sleep, such as those caused by daylight saving time changes, can disrupt our circadian rhythms, which can, in turn, negatively impact factors that cause depression, anxiety and lower well-being,” Swanson said. Our circadian rhythm is the 24-hour internal clock that controls the release of the hormone melatonin to encourage sleep.

For the study, the researchers analyzed sleep patterns and assessed the psychological health of close to 1,200 postmenopausal women aged 65, on average.

Women with a sleep midpoint — the halfway point in clock time between falling asleep and waking up — that fell outside 2 and 4 a.m. were 72% more likely to report significant depression symptoms. Sleep midpoints determine if you are a morning lark or a night owl. If your sleep midpoint is 3:30 a.m. or earlier, you're probably a lark, and if it is 5:30 a.m. or later, you're likely an owl.

Each hour of sleep schedule irregularity increased in a woman’s chances of experiencing significant depressive symptoms by 68% and significant anxiety symptoms by 62%, the study authors noted.

Sleep was more irregular among Black women than among white, Chinese and Japanese women, the researchers found.

Getting regular, high-quality sleep is essential for physical and mental health, Swanson said.

Set an alarm clock for the same time every morning, seven days a week, even after retirement to make sure you wake at the same time every day and get into bright light as soon as you can after your alarm goes off, she advised.

Exposure to bright light sends a strong signal to your circadian clock about when you want to be awake and asleep, Swanson explained.
